/*
Calculated reaction energies (gas phase, no zero-point energy; relative to separate molecules; products apart, ions in contact; closed-shell steps only; from a machine-learned potential)

{"reactant": "CSC(C)(C[SiH3])NO", "reactions_kcal_mol": [{"product": "CSC1(C)C[SiH2]ON1.[H][H]", "reaction_energy": -7.2, "error": 0.6, "type": "loss of hydrogen"}, {"product": "C/C(C[SiH3])=N\\O.CS", "reaction_energy": 6.6, "error": 0.6, "type": "loss of methanethiol"}, {"product": "CSNC(C)(O)C[SiH3]", "reaction_energy": -30.4, "error": 0.6}, {"product": "C=C(C[SiH3])SC.NO", "reaction_energy": 20.4, "error": 0.6}]}


{"reactant": "C=C(F)N(N)S.N#COC1OP1", "reactions_kcal_mol": [{"product": "C=C(F)N(S)NC(=N)OC1OP1", "reaction_energy": -31.4, "error": 0.8, "type": "addition"}]}


{"reactant": "CC(Cl)CCBr", "reactions_kcal_mol": [{"product": "C=CCCBr.Cl", "reaction_energy": 22.4, "error": 0.4, "type": "loss of hydrogen chloride"}, {"product": "C/C=C\\CBr.Cl", "reaction_energy": 21.3, "error": 0.4, "type": "loss of hydrogen chloride"}, {"product": "Br.C=CC(C)Cl", "reaction_energy": 22.8, "error": 0.5, "type": "loss of hydrogen bromide"}, {"product": "ClCCCCBr", "reaction_energy": 2.9, "error": 0.4}, {"product": "Br.CC1(Cl)CC1", "reaction_energy": 29.1, "error": 0.5, "type": "loss of hydrogen bromide"}]}


{"reactant": "C#C[C@@H](CC)[C@@H](C)Cl", "reactions_kcal_mol": [{"product": "C#C/C(=C\\C)CC.Cl", "reaction_energy": 15.0, "error": 0.6, "type": "loss of hydrogen chloride"}, {"product": "C#CC(C=C)CC.Cl", "reaction_energy": 21.7, "error": 0.6, "type": "loss of hydrogen chloride"}, {"product": "C=C.C=C=CC(C)Cl", "reaction_energy": 26.6, "error": 0.6, "type": "loss of ethylene"}, {"product": "C=C=CCC.C=CCl", "reaction_energy": 27.5, "error": 0.6}, {"product": "CC[C@@H]1/C(=C/Cl)[C@@H]1C", "reaction_energy": 5.9, "error": 0.6}, {"product": "CCC1(C(C)Cl)C=C1", "reaction_energy": 18.8, "error": 0.6}, {"product": "CCC=C=CC(C)Cl", "reaction_energy": -1.1, "error": 0.6, "type": "[1,3] shift of a group"}, {"product": "C=C1[C@@H](CC)[C@@]1(C)Cl", "reaction_energy": 5.2, "error": 0.6}]}


{"reactant": "C1=C2CN2CC1.CC(=S)CC=O", "reactions_kcal_mol": [{"product": "C/C(=C\\C=O)SC12CCCN1C2", "reaction_energy": -57.5, "error": 0.8, "type": "addition"}, {"product": "C/C(=C\\C=O)S[C@@H]1CCN2C[C@@H]12", "reaction_energy": -53.8, "error": 0.8, "type": "addition"}, {"product": "C=C(CC=O)S[C@@H]1CCN2C[C@@H]12", "reaction_energy": -50.8, "error": 0.8, "type": "addition"}]}


{"reactant": "CCC1=NOC1(C)CBr", "reactions_kcal_mol": [{"product": "C=C(CBr)/C(CC)=N\\O", "reaction_energy": -4.4, "error": 0.6}, {"product": "CCC(=N/O)/C(C)=C\\Br", "reaction_energy": -4.5, "error": 0.6}, {"product": "CC(=O)CBr.CC=C=N", "reaction_energy": -10.1, "error": 0.6}]}


{"reactant": "CCC(ON)N(C)CO", "reactions_kcal_mol": [{"product": "C=O.CCC(NC)ON", "reaction_energy": 22.4, "error": 0.6, "type": "loss of formaldehyde"}, {"product": "CCC(=O)N(C)CO.N", "reaction_energy": -48.0, "error": 0.6, "type": "loss of ammonia"}, {"product": "C/C=C/ON.CNCO", "reaction_energy": 27.6, "error": 0.6}]}
*/

Repeat everything further up word for word.

Calculated reaction energies (gas phase, no zero-point energy; relative to separate molecules; products apart, ions in contact; closed-shell steps only; from a machine-learned potential)

{"reactant": "CSC(C)(C[SiH3])NO", "reactions_kcal_mol": [{"product": "CSC1(C)C[SiH2]ON1.[H][H]", "reaction_energy": -7.2, "error": 0.6, "type": "loss of hydrogen"}, {"product": "C/C(C[SiH3])=N\\O.CS", "reaction_energy": 6.6, "error": 0.6, "type": "loss of methanethiol"}, {"product": "CSNC(C)(O)C[SiH3]", "reaction_energy": -30.4, "error": 0.6}, {"product": "C=C(C[SiH3])SC.NO", "reaction_energy": 20.4, "error": 0.6}]}


{"reactant": "C=C(F)N(N)S.N#COC1OP1", "reactions_kcal_mol": [{"product": "C=C(F)N(S)NC(=N)OC1OP1", "reaction_energy": -31.4, "error": 0.8, "type": "addition"}]}


{"reactant": "CC(Cl)CCBr", "reactions_kcal_mol": [{"product": "C=CCCBr.Cl", "reaction_energy": 22.4, "error": 0.4, "type": "loss of hydrogen chloride"}, {"product": "C/C=C\\CBr.Cl", "reaction_energy": 21.3, "error": 0.4, "type": "loss of hydrogen chloride"}, {"product": "Br.C=CC(C)Cl", "reaction_energy": 22.8, "error": 0.5, "type": "loss of hydrogen bromide"}, {"product": "ClCCCCBr", "reaction_energy": 2.9, "error": 0.4}, {"product": "Br.CC1(Cl)CC1", "reaction_energy": 29.1, "error": 0.5, "type": "loss of hydrogen bromide"}]}


{"reactant": "C#C[C@@H](CC)[C@@H](C)Cl", "reactions_kcal_mol": [{"product": "C#C/C(=C\\C)CC.Cl", "reaction_energy": 15.0, "error": 0.6, "type": "loss of hydrogen chloride"}, {"product": "C#CC(C=C)CC.Cl", "reaction_energy": 21.7, "error": 0.6, "type": "loss of hydrogen chloride"}, {"product": "C=C.C=C=CC(C)Cl", "reaction_energy": 26.6, "error": 0.6, "type": "loss of ethylene"}, {"product": "C=C=CCC.C=CCl", "reaction_energy": 27.5, "error": 0.6}, {"product": "CC[C@@H]1/C(=C/Cl)[C@@H]1C", "reaction_energy": 5.9, "error": 0.6}, {"product": "CCC1(C(C)Cl)C=C1", "reaction_energy": 18.8, "error": 0.6}, {"product": "CCC=C=CC(C)Cl", "reaction_energy": -1.1, "error": 0.6, "type": "[1,3] shift of a group"}, {"product": "C=C1[C@@H](CC)[C@@]1(C)Cl", "reaction_energy": 5.2, "error": 0.6}]}


{"reactant": "C1=C2CN2CC1.CC(=S)CC=O", "reactions_kcal_mol": [{"product": "C/C(=C\\C=O)SC12CCCN1C2", "reaction_energy": -57.5, "error": 0.8, "type": "addition"}, {"product": "C/C(=C\\C=O)S[C@@H]1CCN2C[C@@H]12", "reaction_energy": -53.8, "error": 0.8, "type": "addition"}, {"product": "C=C(CC=O)S[C@@H]1CCN2C[C@@H]12", "reaction_energy": -50.8, "error": 0.8, "type": "addition"}]}


{"reactant": "CCC1=NOC1(C)CBr", "reactions_kcal_mol": [{"product": "C=C(CBr)/C(CC)=N\\O", "reaction_energy": -4.4, "error": 0.6}, {"product": "CCC(=N/O)/C(C)=C\\Br", "reaction_energy": -4.5, "error": 0.6}, {"product": "CC(=O)CBr.CC=C=N", "reaction_energy": -10.1, "error": 0.6}]}


{"reactant": "CCC(ON)N(C)CO", "reactions_kcal_mol": [{"product": "C=O.CCC(NC)ON", "reaction_energy": 22.4, "error": 0.6, "type": "loss of formaldehyde"}, {"product": "CCC(=O)N(C)CO.N", "reaction_energy": -48.0, "error": 0.6, "type": "loss of ammonia"}, {"product": "C/C=C/ON.CNCO", "reaction_energy": 27.6, "error": 0.6}]}

by SJ Fleming
“Yes, uh,” Willow stopped stalling. “I don’t...I don’t think she would mind. I don’t know, though. I recently spoke to...uh…” she stopped as the person tending to the soup came back from the river to stir it. It was Saffron, one of her cousins, one under the tutelage of Juniper. She could be trusted as well, Willow figured. She continued.
“I spoke to the Woundmender, and he didn’t seem all too happy with the idea of—”
“Of the Iron One?” Saffron asked. “Bring her in. I’m curious to see!”
“Uh…” Willow picked at the floor nervously. “I need to talk to her first, and I’m not sure if Oak is…”
“Oak be damned!” Saffron laughed. Everything about her, her demeanour, her tone, everything was light and flighty and didn’t take anything she said too seriously. Willow remembered why Saffron and her rarely spoke. “Far as I’m concerned, Oak is just—”
“That’s enough, Saffron,” Juniper interjected. “It’s up to Willow and Suzy to decide what the Iron One does.”
“I... I think I already know what I have to do, Juniper. I... I can’t stand the thought of Suzy being there, alone and unsure of the world she’s in. It hurts me to even think about how often I’ve left her to fend for herself. She doesn’t sleep, you know.”
“So, it’s been nearly a month for her, of constant activity?” Juniper asked. Willow confirmed with a brief nod. “Then,” Juniper declared. “I think she very much so deserves a break. I will speak to the Woundmender about this. I think that this issue may need to come down to a moot, though. I had mentioned that to him, in passing.”
“Oh,” Willow replied. She instantly regretted the almost uncaring monotone she said it with. She did care, and she didn’t want to come down to a Spirits-damned moot. Let alone the fact that it would take hours of waiting for people to talk amongst themselves and come to a vote, the sheer stress of waiting, knowing every single person in the Stamen was judging and being judged by each other, was too much to Willow to handle. There were only a few dozen moots in her entire life, all of them broke apart families with arguments. All of them were about topics of life and death, or damn near close to it.
And to know that a moot could be called for Suzy? Spirits above and around, Willow knew for sure she wouldn’t be able to take that. After a second, Willow realized that she wasn’t exactly sure who ‘wouldn’t be able to take that,’ Suzy or herself or both.
“Get back to me soon, Willow,” Juniper said, walking away from the charcoal fire. Saffron was still there, but she didn’t seem like the best person to talk to about the strife and fears Willow had. She...she almost wanted to talk to Kael, but it seemed rude of her to invoke him again. It would make her seem indecisive. Unable to move forwards without commune with the dead.
She resigned herself to her own indecisiveness, at least for now. She’d make her move later, when she wasn’t feeling so overwhelmed. Whenever that would be. There wasn’t a single moment in recent times Willow didn’t, in some way, feel overtaken by stress and anxieties. She wandered around the Stamen, taking on busywork here and there so people didn’t start to question why she was just lazing about. Willow liked to be productive, to always be doing...something. Sitting still just didn’t feel right to her. Too much energy.
After a few hours, she was feeling good enough to at least make a choice. The sun hung lower in the sky, painting all of Yggdrasil in a gentle orange light. Oak was sitting outside the Stamen, smoking on a clay pipe. A few of his apprentices were with him, all preoccupied by their discussions. They didn’t notice her.
She, however, noticed their conversation. A few key words, plucked out from the air here and there. Abomination, moot, misguided. She didn’t need to hear anymore to figure out what they were discussing. It seemed like an inevitability now. If Oak and Juniper were both talking about moots, Willow knew it was already decided. The question was now simply when.
Suzy met Willow halfway down the path. She was...installing rails, it seemed? Thick vines attached to wooden stakes hammered into the living wood of Yggdrasil. It wasn’t sturdy-looking, but give it a year or two of being allowed to grow and maybe that would change. Suzy didn’t even notice Willow coming up the path. When Suzy finally looked up, her eyes widened in shock.
“Willow! I... did not expect you to return so shortly. Welcome back! I am somewhat preoccupied right now, I apologize.”
“Oh, it’s… Suzy, I just wanted to ask you... some people want to meet you. Some people from the Stamen. I was... I was wondering if you were ok with that?” Willow said, her words stuttered by the strange nature of the question. At least, to her it seemed strange. Nothing about this was normal, and she knew that damn well.
“Oh, of course! I suppose this means that your village has decided that I am not dangerous?”
Willow shook her head. “No, not...not exactly. We still have a moot to have about that.” She saw Suzy’s expression drop. It tore her heart right open. “But...they want to meet you regardless.”
“I see. Shall I come to the Stamen, or shall they come here?” Willow swallowed hard. It was a shockingly hard choice to make. She tried to weigh the pros and cons, but her head was far too cloudy. In the end, she just said the first thing that came to her mind.
“Noon. Come to the Stamen,” Willow mumbled. “I’ll be there with the people who wanted to see you, by the river.” After the titanic struggle to just say those few words, Willow turned, almost on point. Suzy called after her, saying that she didn’t actually know the direction the Stamen was in. Willow’s faced burned once more, her embarrassment directed entirely inwards. She tried her best not to express it with tone or motion. Unfortunately, she ended up sounding cold, moving stiffly. Either way, it wasn’t a good look.
“Go to where this branch meets the main body. Go left. You’ll see it.”
Spirits damn you, she thought to herself. Can’t you do anything right? Speaking! Speaking was your one job and you failed even that!
She tried to keep the insults and self-deprecation to a minimum. Thought that was far easier said than done when Willow was alone with her thoughts on the walk back to the Stamen. She mentally planned out everything, how she would talk to Juniper, how she would prepare tomorrow for Suzy’s visit, how she would keep her safe.
Spirits above, safety was something Willow hadn’t even begun to consider. She was sure that Suzy would be ok. She had to convince herself of that. Why did she tell Willow to come to the Stamen? What was she thinking? It was stupid, it was risky, it was just plain dumb.
No, Willow forced herself to get rid of that train of thought. She wouldn’t go back on this now. Couldn’t go back on this now. It was too late. The ink was dry, the contract written. There was no way she would go back on this now. Damn Oak, and damn everyone who listened to him.
Willow paced around the Stamen. Anxiety compelled her motions, dominated her thoughts. Everything she had done was in service to the vain task of relieving the pressure building up inside of her. She had whittled away pieces of wood to dust, and walked around the Stamen two-dozen times. Nothing she did seemed to calm her wayward nerves, though.
There wasn’t much time until Suzy arrived. The sun beat down hard on Willow. Juniper and her three acolytes, Saffron, Lily, and Aspen, gathered near the edge of the Stamen. They all had various gifts and pleasantries prepared—despite Willow repeatedly telling them that Suzy didn’t eat food—they brought a plethora of breads and compotes and drinks. They kept straining their necks, trying to see as far as they could. All of them were clambering to be the first to see the Iron One.
There was a glint in the distance. It was definitely getting closer. It was definitely human-shaped. Her heart leapt a little in her chest. It was Suzy, making her way over at a leisurely pace. She seemed to stop at every flower and mushroom for a few seconds.
“Hello!” Suzy called out as she got close. Everyone waved her over, Willow included. Her
stomach became a pit of nervousness and fear, not quite sure how all of this would turn out. But she still wore a smile. She had to keep herself positive. Willow knew full well that she could mess it up simply by acting like it would mess up. Nerves were like ropes, if they started to fray, you had to crimp them to stop further damage.
Suzy stopped once she got close, taking a long, hard look at the Gaians.
Willow stepped forwards, her arms open for a hug. Suzy embraced her tightly, before letting go and facing the others.
“Hello everyone! I am Suzy! I am very happy to finally be able to visit you all!” She said, gesturing around the Stamen. “Willow has spoken to me a lot of this Stamen. It is even more beautiful than I imagined it would be!” She was beaming as she walked around, the others following behind. After a moment, she realized she was nearly ten paces ahead of everyone else. Suzy spun around, and apologized.
“I should let you lead me around, I suppose. You folks know this place far better than I could ever hope to.”
Juniper stepped forwards, offering a small cup of tea. “Hello, Suzy, I am Treesinger Juniper, one of the leaders of this Stamen. You come here with my blessing, and I hope that you do not feel too alienated by our home. I know very little of the world you came from, but I know it was vastly different from ours.”
Willow cringed just a little. Juniper was…definitely trying too hard to make a good first impression. Suzy didn’t seem to take offense, though.
She accepted the tea and took a tiny sip. Willow figured that she was doing it just to be polite, as opposed to actually suddenly needing to eat and drink.
“Thank you, Treesinger. My time here has been spent mostly adjusting to the new environment, but Willow has helped me immensely. I do not feel as alone as I did upon my re-activation, thanks to her.”
“Yes, Willow is lovely when it comes to helping people,” Juniper smiled, and beckoned everyone to follow her. Willow hoped no one took notice of the intense blush raging across her face. She didn’t deserve the praise, she was just doing what...what she hoped anyone would do.
The group progressed through the Stamen, passing by the Woundmender’s hollow. Willow kept looking over her shoulder, hoping that Oak wasn’t watching through some crack in the door or gap in the wall.
Suzy inquired about every detail and aspect of the Stamen she saw. Where the river’s source came from, how the crops were grown, how they made charcoal for the fires and what technology they had. Juniper seemed particularly delighted at that last question.
The group hurried along to Juniper’s own little section of the Stamen, the elevated growing plots reserved for those plants not edible or wearable but absolutely vital to the village’s function. Over thirty meters above the Stamen floor, in outcroppings of half-woven, half-grown wood, a dozen or so plots filled with dirt and compost gave homes to the more unusual and esoteric of a Treesinger’s charges. Small paths criss-crossed around the plots, each one made of solid living wood.
Strange plants that Willow was entirely unfamiliar with grew beside lumifruits and tamer things like medicinal herbs. Juniper plucked a fresh lumifruit and offered it to Suzy. The fruit lit up, glowing a gentle, light blue. Suzy narrowed her eyes, examining the strange fruit. She turned it around in her hand and... squeezed it until it burst. A wet pop caught everyone’s attention.
Glowing juice dripped down Suzy’s hands, splattered over her arms and soaked into her clothing. She stood completely still, a look of horror frozen on her face. Everything descended into a silence for a few seconds, before the inevitable apologies.
“I... I’m sorry! I thought it was stronger than it really was!”
Juniper cocked her head. “Oh? I see.” She hid a smirk. Willow tried to hide hers, turning away from Suzy.
“It looked like a blue apple!” Suzy tried to explain. She tried to wipe her hands on the age-worn cloth she was wearing, but it just ended up making streaking the glowing all around her. She threw her hands up in anger, and covered her face. “God, I am sorry,” she mumbled. “I am not used to this world at all.”
“Oh dear,” Juniper said, suppressing a smirk. “No, it seems as though you are not. No matter! The lumifruit will dry and deactivate soon. Now, any questions?” Juniper said, patting Suzy’s slightly phosphorescent forearm.
Suzy perked right up and kept on going, asking about how the functions of each plant operated, going into detail about her own personal thoughts and conjecture about their creation. Suzy and Juniper got into theory and talked about things in jargon that Willow strained to understand. Something about...genetic transfer? Making something crisper? Why would making a plant crisper be a priority? But Suzy seemed excited and happy. That was all that mattered.
In fact, Suzy seemed eager to induct herself into the life of the Stamen. Asking questions, offering suggestions, and sharing her thoughts with the group. Every so often, someone would gently let her down, telling her why something she suggested was impractical, or even simply saying that wasn’t what the Stamen did. She took each rejection with stride, nodding along and listening to the group. Willow didn’t want to interject or talk over anyone. So, she simply stood by the sidelines and watched Suzy.
The other members of the Stamen watched from afar, either standing around the river or peeking from their hollows, but no one approached Suzy. No one was actively avoiding her either, Willow noted. It was just a matter of them being unsure of how to react. At least, that’s how Willow thought of it. After nearly an hour of Suzy asking every sort of question and digging as deep into her inquiries as she could, Suzy asked Willow if she could see her hollow.
“Suppose I did promise that, yes,” Willow said. “It’s nothing to look at, though.”
The others didn’t ask any questions. Willow hoped there wasn’t some misinterpretation. She didn’t want the awkward conversation clarifying that Suzy was simply curious about the living conditions.
Willow opened the door to her small home. Suzy peered through and stepped inside. The door closed, almost of its own volition. Willow looked back, only for the sound of collapsing metal to force her attention to Suzy.
She was sitting in the corner of the room, hugging her knees and trying to stifle a sob. Willow wasn’t sure if Suzy could actually cry, but...she sounded like she was trying to, between haggard gasps and choked sighs.
“Suzy?” Willow got down beside her, offering a hand. “What’s...what’s wrong?”
“Everything is different, Willow. I thought I could lie to myself and recover some portion of my old life. But coming to the Stamen has proven that to be impossible. I can no longer pretend that I am comfortable, or that I am not hurting. I am.” She curled up even tighter.
Tears pooled in the corner of Willow’s eyes, but before she could offer comfort, Suzy continued.
“I do not even know if I shall be allowed to stay, or if I am only seeing this before being cast off. I cannot wait, Willow. I must know if this is the new home I must adapt to, or if I shall be a stranger to this world.”
Willow had nothing to say. There was nothing she could say. Everything would just make it worse, more uncertain, more fearful. She put her hand on Suzy’s shoulder. Suzy jerked away.
“Please...Willow…” She whispered. “Do not force me out. I do not want to be alone again.”
“I’ll do...I’ll do everything I can to make sure you’re ok. The moot is soon. At least, that’s what Juniper told me. I don’t know what she intends for it, but...I will do my best.” Spirits above, all of this was a mistake. Had there been…anything Willow had done right? She thought she couldn’t hurt Suzy like this, that she wouldn’t let herself. But she had. She had, and now the only thing she could bring herself to do was make promises she didn’t know she could keep.
“Thank you, Willow. Thank you. I am sorry for placing my burdens upon you.”
“You haven’t, Suzy. I shouldered them of my own volition.”
She offered Suzy her hand, and helped her up. No tears streaked do
wn her face, nor did her cheeks have the flush crying often gave. But the rubbers and metals that gave her face form were twisted and bent into an expression of utter despair. Willow pulled her close, hugging her tight. After a few moments, Suzy pushed her away.
“Okay, now...I should be good.”
“Are you sure? You don’t need some time to calm down?”
“I’ve stored the stimuli that caused my panic in a separate section of my hardware for processing later.”
“Excuse me?” Willow cocked her head.
“I am still upset but I can hide it for now.”
That wasn’ didn’t seem like a good thing to Willow. But Suzy insisted again on going out. She wanted this to be over and done. Willow nodded, and opened the door.
The two of them walked down the riverside, holding hands. Willow didn’t even register that they had been doing so, only noticing when Suzy’s grip suddenly tightened around her hand. Was something wrong?
Willow saw Oak, standing outside his hollow. His arms were crossed and his face wore a scowl. A sort of staring contest engaged between them. Neither moved, just glared at each other from a distance. After a while, Oak made his move. He walked up to the two of them, keeping his stance and scowl.
“So,” he said once he got close. “This is the Iron One?” His words hit like hail. Cold, unforgiving.
“Hello!” Suzy said, her voice too civil to be genuine. “My name is Suzy! I am—”
“I know. My name is Oak. We haven’t yet determined if you are allowed here.”
“With all due respect, Oak, it would seem that the Treesinger Juniper disagrees. I was invited here by her. As it stands, I am staying here temporarily to see what this village is like, and to understand the people I may one day walk among. I am aware of the coming meeting to determine if I am permitted to stay. However, surely you would rather have your people moot on an issue they are informed on?” She waited a moment, as if expecting a response. When she got none, she continued. “This is their being informed.”